Tab Dumping with AppleScript and back to Python


Goal: Iterate through all my (OS X Safari) browser windows and make a list of titles and urls which is then placed in the clipboard ready to be pasted into an email or blog post.

This is an update to Tab Dumping in Safari. That still works well as the basis for extending any Cocoa-based application at runtime, but it relies on SIMBL, which while it is a great bit of code, essentially is abusing the InputManager interface. Some developers and users shun such hacks, and at least one Apple application checks for them at startup and warns you from using them.

I have been running the WebKit nightlies, which are like Safari, but with newer code and features (most importantly to me right now, a Firebug-like developer toolkit). WebKit warns at startup that if you’re running extensions (such as SIMBL plugins) it may make the application less stable. I was running both Saft and my own tab dumping plugin, and WebKit was crashing a lot. So I removed those and the crashes went away. I miss a handful of the Saft extensions (but not having to update it for every Safari point release), and I found I really miss my little tab-dumping tool.

I toyed with the idea of rewriting it as a service, which would then be available from the services menu, but couldn’t figure out how to access the application’s windows and tabs from the service. So I tried looking at Safari’s scriptable dictionary, using the AppleScript Script Editor. Long ago, John Gruber had written about the frustration with Safari’s tabs not being scriptable, but a glance at the scripting dictionary showed me this was no longer the case (and probably hasn’t been for years, I haven’t kept track).

I am a complete n00b at AppleScript. I find the attempt at English-like syntax just confuses (and irritates) me no end. But what I wanted looked achievable with it, so I armed myself with some examples from Google searches, and Apple’s intro pages and managed to get what I wanted working. It may not be the best possible solution (in fact I suspect the string concatenation may be one of the most pessimal methods), but it Works For Me™.

In Script Editor, paste in the following:

set url_list to ""
-- change WebKit to Safari if you are not running nightlies
tell application "WebKit"
  set window_list to windows
  repeat with w in window_list
      set tab_list to tabs of w
      repeat with t in tab_list
        set url_list to url_list & name of t & "\n"
        set url_list to url_list & URL of t & "\n\n"
      end repeat
    on error
      -- not all windows have tabs
    end try
  end repeat
  set the clipboard to url_list
end tell

I had to use AppleScript Utility to add the script menu to my menu bar. From there it was easy to create script folders that are specific to both WebKit and Safari and save a copy of the script (with the appropriate substitution, see comment in script) into each folder. Now I can copy the title and URL of all my open tabs onto the clipboard easily again, without any InputManager hacks.

I had some recollection that is a way to do this from Python, so I looked and found Appscript. I was able to install this with a simple easy_install appscript and quickly ported most of the applescript to Python. The only stumbling block was that I couldn’t find a way to access the clipboard with appscript, and I didn’t want to have to pull in the PyObjC framework just to write to the clipboard. So I used subprocess to call the command-line pbcopy utility.

from appscript import app
import subprocess
tab_summaries = []
for window in app('WebKit').windows.get():
        for tab in window.tabs.get():
            name ='utf-8')
            url = tab.URL.get().encode('utf-8')
            tab_summaries.append('%s\n%s' % (name, url))
        # not all windows have tabs
clipboard = subprocess.Popen('pbcopy', stdin=subprocess.PIPE)

The remaining hurdle was simply to put the Python script I’d written into the same Scripting folder as my AppleScript version. For me this was ~/Library/Scripts/Applications/WebKit/. When run from the scripts folder, your usual environment is not inherited, so the #! line must point to the version of Python you are using (and which has Appscript installed). You should also make the script executable. Adding .py or any other extension is not necessary.

Overall, while I found AppleScript to be very powerful, and not quite as painful as I remembered, I found the Python version (warts and all) to be easier to work with. Combined with the fact that the script folder will run non-Applescript scripts, this opens up new worlds for me. I have hesitated in the past to write a lot of SIMBL-based plugins, tempting though it may be, because they are hacks, and they run in every Cocoa-based application. But adding application-specific (or universal) scripts, in Python, is pure, unadulterated goodness.

First VanPyZ of 2009

I really need to start blogging these before they happen, but I will at least try to summarize the January Vancouver Python user group meeting. Our featured speaker wasn’t able to make it, and it was only with the nudging of Andy and the gracious help of Jim and Dane at Workspace that we even had a January meeting. But a meeting was had, a surprising number of people braved the heavy rain, and we had a good time talking about our varied interests and explorations, mostly with a Python theme.

What I did over winter vacation

We had an open discussion, starting with the nominal topic of the night, Python packaging. We discussed some of the pros and cons of distutils, setuptools, and easy_install. Our casual conclusion was that all of these tools work better if you first use Ian Bicking’s VirtualEnv to prevent library pollution in your main Python install. VirtualEnv puts a copy of Python, your required libraries, and any dependencies they have into a separate directory and then runs from that, keeping a project nicely sandboxed. The OS X Python application builder py2app, works similarly, but after the fact as a final build step so you can deliver a complete application without worrying what version of Python and libraries are installed on a user’s computer. Ian Bicking also has package installer you can use with (or without) VirtualEnv, called Pip, and if you check his two links here you may notice a pattern forming for his blog titles.

From there we wandered around, topic-wise, discussing XML/HTML parsing libraries such as Beautiful Soup and lxml, from there to screen scrapers like mechanize, to web spiders like scrapy.

Conversation drifted into 3D for a bit, touching on VRML/X3D and the open-source FreeWRL viewer (built by the Canadian Government, yay!). While it isn’t really a Python project, there is a Python library to generate VRML as part of the Scientific library (not to be confused with SciPy. And if you don’t want to go the XML route, you can stay in Python because Scientific can also generate VPython code (although VPython does not yet support things like transparency or texture mapping).

We kept coming back to web frameworks, discussing the tradeoffs between Django and Zope/Plone and the impact of “cloud computing” platforms such as Amazon Web Services (AWS) and Google App Engine. While the AWS services give a lot more flexibility, they require a substantial amount of planning and configuration. App Engine has the easy deployment of a PHP app, but with the convenience of Python and the power of Big Table, but the rather substantial disadvantage of still being a beta environment that you can’t actually buy services on yet (no scaling up).

There are some workarounds for these and other problems (the App Engine 10 app limit, for instance). Hadoop was mentioned as an open-source alternative to App Engine. Amazon Machine Images can give you a head start at deploying on AWS, although you will still need to make arrangements for data persistence. 10gen appears to be building using the App Engine model (more or less), but as a smaller player, they may be more responsive to user feedback. LowEndBox is not a provider, but a blog tracking ultra-cheap hosting with root access, so you could conceivably build your own AWS on a shoestring.

Since I spent part of the holidays building Lego Mindstorms models with my kids (a machine gun and a puppy), I kept trying to steer the conversation towards robotics. Unfortunately, the Python Robotics project does not support Mindstorms yet, but they do support Roombas, so I may still be in luck. I haven’t found a Python project for programming Mindstorms yet, but you could probably wrap Not Exactly C with Python fairly easily, and after the meeting I found this script to use Bluetooth to control Mindstorms from Python.

After that we continued the discussion at the pub and I don’t have any browser history to help me remember that part of the discussion. I do remember that before the meeting started, I did plug Scratch again as the best way to introduce 6-12 year olds to programming.

Finally, I want to thank everyone on the VanPyZ mailing list for helping to organize and to re-establish the group’s web site after recent hack attacks and crashing, especially Henry Prêcheur for restoring the content and moving it to the official Python wiki for the new VanPyZ page.




# Exercise
How many lines further down contain "start"?

# Given
<<<
Calculated reaction path (electronic energies, gas phase; machine-learned potential, ±0.6 kcal/mol)

CSCC(N)(O)C#N → CSCC(=O)C#N.N (loss of ammonia)

Start (Å)
C 1.221 0.224 0.406
O 2.130 -0.791 0.072
N 0.779 0.039 1.767
C 0.128 0.175 -0.668
C 1.875 1.560 0.325
N 2.356 2.609 0.255
S -0.741 -1.409 -0.598
C -2.400 -0.830 -1.004
H 2.651 -0.959 0.864
H 0.426 0.896 2.168
H 0.047 -0.664 1.781
H -0.586 0.978 -0.483
H 0.584 0.321 -1.646
H -2.751 -0.102 -0.275
H -2.426 -0.403 -2.003
H -3.050 -1.701 -0.977

Saddle point (Å), 39 kcal/mol above the start
C 1.314 0.271 0.214
O 2.247 -0.684 0.064
N 0.920 -0.086 1.660
C 0.123 0.204 -0.743
C 1.831 1.675 0.235
N 2.225 2.763 0.259
S -0.677 -1.414 -0.610
C -2.363 -0.911 -1.005
H 1.835 -0.807 1.385
H 0.995 0.648 2.357
H 0.022 -0.567 1.688
H -0.607 0.983 -0.516
H 0.510 0.362 -1.748
H -2.734 -0.175 -0.295
H -2.419 -0.514 -2.015
H -2.978 -1.805 -0.943

Product (Å), 7 kcal/mol from the start
C 1.555 0.214 -0.375
O 2.233 -0.770 -0.241
N 0.600 0.092 2.316
C 0.126 0.235 -0.827
C 2.134 1.557 -0.147
N 2.582 2.615 -0.010
S -0.544 -1.434 -0.863
C -2.215 -0.991 -1.371
H 1.483 -0.374 2.482
H 0.404 0.647 3.138
H -0.101 -0.638 2.273
H -0.435 0.871 -0.143
H 0.097 0.689 -1.823
H -2.695 -0.355 -0.629
H -2.211 -0.496 -2.339
H -2.772 -1.921 -1.454

Changing bonds at start, saddle and product (Å; atoms numbered as listed): C1–N3 1.44, 1.54, 2.86; O2–H9 0.96, 1.39, 2.85; N3–H9 2.31, 1.20, 1.01

* * *

Computed reactions and their energies (gas phase, electronic energies; products apart; machine-learned potential, ±0.5 kcal/mol)

{"reactant": "COCCC(N)O", "reactions_kcal_mol": [{"product": "COCCC=O.N", "reaction_energy": 12.6, "type": "loss of ammonia"}, {"product": "COCCC=N.O", "reaction_energy": 15.1, "type": "loss of water"}, {"product": "COC/C=C/N.O", "reaction_energy": 17.0, "type": "loss of water"}, {"product": "COC/C=C\\N.O", "reaction_energy": 15.7, "type": "loss of water"}, {"product": "C=CC(N)O.CO", "reaction_energy": 20.0, "type": "loss of methanol"}, {"product": "CCOC.NC=O", "reaction_energy": 1.6}, {"product": "COC/C=C\\O.N", "reaction_energy": 18.0, "type": "loss of ammonia"}, {"product": "COCCC(N)=O.[H][H]", "reaction_energy": 8.2, "type": "loss of hydrogen"}, {"product": "CCOC.N=CO", "reaction_energy": 12.4}, {"product": "CO[C@@H](C)[C@@H](N)O", "reaction_energy": -1.5}]}

* * *

Easiest reactions found, calculated (gas phase, no zero-point energy; products apart; closed-shell steps only; machine-learned potential)

# C[C@@H](N)[C@]1(CCl)CO1
* C[C@@H](N)[C@H](C=O)CCl, ΔE -18.1 ± 0.6 kcal/mol, barrier 59.0 ± 2.1 kcal/mol
* C.N=CC1(CCl)CO1, ΔE +18.0 ± 0.6 kcal/mol, barrier 86.4 ± 2.1 kcal/mol  (loss of methane)

---

# N[C@@H]1C=N[C@@H](N)[C@@H]1O
* N.NC1=CN=CC1O, ΔE +15.7 ± 0.6 kcal/mol, barrier 50.5 ± 0.6 kcal/mol  (loss of ammonia)
* N/C=C/NC(N)C=O, ΔE +13.1 ± 0.6 kcal/mol, barrier 71.1 ± 0.6 kcal/mol
* N.NC1=NC=CC1O, ΔE +5.2 ± 0.6 kcal/mol, barrier 72.6 ± 0.6 kcal/mol  (loss of ammonia)
* N[C@@H]1N[C@H]2N[C@H]2[C@H]1O, ΔE +18.6 ± 0.6 kcal/mol, barrier 79.5 ± 0.6 kcal/mol
* N/C=N\CC(N)C=O, ΔE +0.1 ± 0.6 kcal/mol, barrier 87.3 ± 0.6 kcal/mol

---

# COC(N)(O)Cc1ccccc1
* CO.NC(=O)Cc1ccccc1, ΔE -0.2 ± 0.8 kcal/mol, barrier 36.2 ± 0.8 kcal/mol  (loss of methanol)
* CO.N=C(O)Cc1ccccc1, ΔE +10.7 ± 0.8 kcal/mol, barrier 50.7 ± 0.8 kcal/mol  (loss of methanol)
* CO.N/C(O)=C\c1ccccc1, ΔE +20.1 ± 0.8 kcal/mol, barrier 61.1 ± 0.8 kcal/mol  (loss of methanol)
>>>

# Solution
3